Going to Savor will get the DeLuca brand out there even more. I’ve realized quick, especially after meeting with the local Vintners group, that I need to be constantly pushing the name, constantly talking to people in the industry. Creating a good wine is key, but networking is a necessity to selling good wine. Growing, learning, taking it all in—especially at conferences where I meet others in the business, so I can bring it back to DeLuca and apply everything I’ve learned—is important.

Do I really need to take Bryn with me to Savor? Probably not. I would’ve been exhausted running around that conference for two days, and missed a few talks or workshops I wanted to check out, but I could’ve done it all on my own. It’s just so much more fun having her with me. And easier, of course, since she’s beyond capable and will keep me on schedule.

Spending time with her on a plane, in the city, at a hotel. It’s all ripe with possibilities.

If the woman I’m interested in actually acted interested in me, that is.

Chapter Ten


Two weeks later, New York City

I SIT ON my cushy king-size bed with my laptop, glancing over my hand-scribbled notes taken from the endless amount of workshops I went to all day. I have never, in all my life, stayed in a hotel like the W New York at Times Square. Of course, the biggest city I’ve ever been to before was Los Angeles and that’s just a sprawling metropolis with crowded freeways and shopping malls everywhere.

New York City has a completely different vibe. All the buildings are so tall, the sidewalks packed, and everything is open so late. I’ve never seen anything like it. In my hometown, the sidewalks rolled up and shops closed around eight o’clock, nine on Saturdays.

We arrived last night, and Matt had wanted a slice of pizza at one in the morning. We’d promptly gone out and found a place open—not only open but packed.

It thrilled my small-town-bumpkin-self right down to my toes.

While I attended workshops today, Matt went to a discussion symposium, a special wine tasting, and currently he’s at a keynote dinner. He tried to get me to go with him, but I declined, saying I’d rather call for room service and type up the notes I knew I’d have.

He’d reluctantly agreed, telling me I could order whatever I wanted from room service since he was paying for it.

It’s funny, considering how hard I’ve seen him work and how many hours he’s put in at the winery, a lot of the time I forget Matt’s wealthy. As in billionaire-wealthy. The guy is loaded, thanks to both his father and Matt earning a bundle from his baseball contract and various endorsements.

And those are just the most recent ones.

It wasn’t until we stepped on the plane and sat in first class that I saw how the other half lives. Talk about star treatment. I’ve flown once in my life and that was when I went to California—on a shitty little crowded plane that made me pay for a soda, for the love of God. I declined, sitting in my cramped little seat between two large, sweaty businessmen who leered at me the entire flight.

I hated it.

But flying first class in the wide comfy seats, being served constantly, and sitting next to Matt? I felt like I’d died and gone to heaven.

That was until I saw the hotel. Oh, my word, it was the prettiest, most modern hotel I’ve ever seen in my life, not that I’ve stayed anywhere beyond a Motel 6. I made sure Matt had a two-room suite with a gorgeous city view and since my room was right next to his—which he’d asked for—I had the same.

I didn’t even care that I wasn’t outside amongst the hustle and bustle of Times Square. I was perfectly content sitting in my suite with the gorgeous white bed and shocking pink comforter. The sleek glass furniture and the blooming hot pink orchids everywhere. Me, the Cactus, Texas-supposed-slut, feels like a real life fairytale princess.

All thanks to Matt.

What sucks? I have to give my notice when we return. There’s just no way I can continue working for him. I’m pretending to be this certain type of quiet, demure woman when I’m not. My real self is bound to pop out sooner or later, and I don’t want to do that in front of Matt. He thinks I’m a good girl.

And I can’t seem to let go of my old, bad girl insecurities.

It’s bad enough we’ve kissed a few times. The last thing I want to do is hurt his reputation, so I try my best to avoid him, but it’s near impossible. The tension between us is still there though we never talk about it. I see the way he stares at me when he thinks I’m not looking. I want to return that longing stare. Worse, I want to lock myself away in his office, plop myself on his desk right in front of him and beg him to kiss me.

____________
[1,2] shift of a group, calculated reaction energy and barrier (electronic energies, gas phase; closed-shell steps only; from a machine-learned potential)

reaction energy, barrier in kJ/mol
- N#CC#CO[C]C1=CC1 → N#CC#CC(=O)C1=CC1: -312 ± 3, 102 ± 9
- COS(=O)(=O)OCc1ccc([N+](=O)[O-])cc1 → COS(=O)(=O)OCc1ccc(ON=O)cc1: 8 ± 5, 274 ± 5
- CC1=CNOC(Cl)CC1 → CC1=C[NH+]([O-])C(Cl)CC1: 62 ± 3, 257 ± 9
- CCCO/C(OC)=C(/N)C#N → CCCOC([C]N)(C#N)OC: 152 ± 3, 282 ± 3
- CON1CC=C(O)C1 → C[N+]1([O-])CC=C(O)C1: 34 ± 2, 304 ± 3
- COc1ccc(-c2c[n+](C)[c-]n2C)cc1 → C/N=C1\C(c2ccc(OC)cc2)=CN1C: 87 ± 4, 358 ± 4
- S=C1SCCC(Br)S1 → BrC1CCS[C]SS1: 127 ± 2, 245 ± 9
- C=CC(=C)BC(C)=O → C=CC(=C)[BH-](C)C#[O+]: -50 ± 2, 56 ± 2
- CCC1=NCN(OC)CC1 → CCC1=NC[N+](C)([O-])CC1: 34 ± 3, 297 ± 3
- O=C=C1SPC1F → O=C=C1C(F)[PH]1=S: 21 ± 2, 207 ± 9

-----

Loss of hydrogen chloride: 4 computed examples (gas phase, electronic energies; products apart; closed-shell steps only; machine-learned potential, ±0.6 kcal/mol)

barrier, reaction energy in kcal/mol
CC(O)(Cl)N(N)C(N)=O | CC(=O)N(N)C(N)=O.Cl | 17 | 0
NCC(Cl)NNO | Cl.NC/C=N/NO | 26 | 13
N[C@]1(C=S)OCC[C@]1(F)Cl | Cl.NC1(C=S)OCC=C1F | 58 | 23
C[C@H](P)[C@H](Cl)[C@@H](N)F | CC(P)/C=C(/N)F.Cl | 64 | 19
____________
-- end --

I think he’d take me up on the offer. I know he would.

But then I’d become the slut everyone accuses me of being. Sleeping with my boss to get ahead—at least, that’s what it would look like. Indulging in a heated affair with the man who signs my paychecks is not smart. Didn’t I learn anything after my failed attempt at a minor affair with Brian Fairbanks?

Leaning against the fabric headboard, I stare out the window at the city lights that surround me. I hadn’t thought of his actual name since I don’t remember when. I prefer to think of him as this faceless, nonentity, otherwise known as my ex-boss. It’s just so much easier that way, not thinking of his name.

Now it all comes back to me. Brian would flash that charming smile as he whipped his thin blond hair away from his eyes, his gaze always eating me up. He had this way of making me feel like I was special, despite the ridiculous way he talked to me about titties and ass and how much his palm itched to give me a spanking.